Halfway There!

June 20, 2012

What a whirlwind! I am officially done with my 2nd year at IHOPU. I cannot believe how fast it has gone! Next year I will be a junior. Man time really flies the older you get. So it’s been awhile since my last update so I will back up quite a bit. This past quarter I had 2 classes. One was the Book of Acts which was taught by Wes Hall and Wes Adams and Theology of 24/7 Worship with Stephen Venable. I know I’ve said this about almost every quarter but I think this quarter may have been my favorite so far. Our first class for the Book of Acts was kind of an introduction to the course as well as the teachers casting vision for what they thought the class would look like. Wes Hall gave his spiel and then Wes Adams got up and told us a little about his background since we had never had him for a teacher before. He had an accident when he was about 16 and he has now been a quadriplegic for about 50 years. He was telling us that morning when he had woken up and was getting ready for the day, he was praying and asking the Lord what was on His heart for our class and he felt that the Lord drew his attention to the fact that in our class we had about 120 people. At first I didn’t understand what the significance was but then He said that in the book of Acts when the Holy Spirit was poured out in that upper room there was ABOUT 120 gathered. He told us he thought there was something very special about our class. I really enjoyed this class. I didn’t actually know that the book of Acts is a continuation of the book of Luke. The gospel of Luke talks about Jesus’ ministry while He was still on the earth and then the book of Acts chronicles the way that Jesus’ ministry continued after His death and ascension through the work and power of the Holy Spirit in the believers. It is amazing to read of all the amazing signs and wonders and miracles that the Apostles did because Jesus’ said that His people would do works that were even greater in the latter days. I can’t even begin to imagine what that will look like when the apostles were healing people, casting out demons and raising people from the dead. It’s exciting to think about though! Our class as a whole even prayed for Wes Adams 2 times as he felt that the Lord wanted to use our class in a powerful way. Though God did not heal Wes in those times, both times were very unified and powerful times of prayer and I felt honored to get to be a part of it. It was really amazing to witness the faith of this man who has believed the Lord for his healing for over 50 years and truly knows he will be healed in his lifetime before the Lord calls him home. When he gets healed it really will be a true testimony to the power and faithfulness of the Lord.

My other class this quarter was Theology of 24/7 Worship. I was really excited about this class because the teacher was the same man that gave the message on the worth of Jesus and night and day prayer that helped me make my decision to move back to Kansas City, do the nightwatch and start IHOPU. This class did not disappoint. The teacher is very smart and used some big words so I had to really work to follow along but overall it was so good! He spent about half the class sessions talking about heaven and really going deep in Biblical understanding about it. As Americans, and really just humans in general, we tend to have this notion that heaven is some ethereal realm with a bunch of cherubs playing harps on clouds. If we are honest, we don’t really believe heaven is a real city, that God the Father is really there sitting on a real throne with Jesus at His right hand. We don’t really think that much about it at all and that is the major problem. We’re so focused on this world and our 70 maybe 80 years with strength here that we do not set our mind on things above, which in truth is our reality. Our reality is that there is currently a city in the sky. There is a real throne where God the Father sits and Jesus is seated at His right hand. And even this very second there are multitudes of seraphim and angels worshipping and praising and extoling the worth of Jesus day and night without ceasing. This is our reality and when we die and go to heaven, or Jesus comes back and brings heaven to earth, whichever one happens first, we will be a part of it forever! It’s glorious! The class was very meaty and so a group of nightwacth students that stayed here for the summer are planning to go back through the class notes and discuss it. I am looking forward to it. I know that doesn’t even do justice to what I learned this quarter but it was so much if I continued this would go on for pages…I’m already wordy enough!

Next comes numbers from a calculation. The text continues afterwards.
=====
Computed reactions, easiest found (gas phase, no zero-point energy; reactants and products apart; machine-learned potential, ±4 kJ/mol)

**CC(C)(O)C(O)C=N**

| product | reaction energy (kJ/mol) | barrier (kJ/mol) | kind |
|---|---|---|---|
| CC(C)=O.N/C=C/O | 72 | 186 | loss of acetone |
| C=C(C)O.N/C=C\O | 97 | 262 |  |
| C=C(C)C(O)C=N.O | 61 | 288 | loss of water |
| CC(C)=C(O)C=N.O | 20 | 292 | loss of water |

**C=C=C=CC=O.N/C=C/C=C=O**

| product | reaction energy (kJ/mol) | barrier (kJ/mol) | kind |
|---|---|---|---|
| C=C=C1C(=O)C=C[C@@H](N)[C@H]1C=O | -216 | 45 | [4+2] cycloaddition |
| C=C=C1[C@@H](C=O)C(=O)C=C[C@H]1N | -214 | 58 | [4+2] cycloaddition |
| NC1C=CC(=O)C(=C=CC=O)C1 | -236 | 88 | [4+2] cycloaddition |
| CC#CC(C=O)C(=O)/C=C\C=N | -147 | 94 | addition |
| N[C@H]1[C@@H](C=O)C#CC[C@@H]1C=C=O | -35 | 106 | [4+2] cycloaddition |

* * *

Easiest computed reactions found for C[Si](C)(C)C1=CC1, by partner (electronic energies, gas phase; reactants and products apart; closed-shell steps only; machine-learned potential)

| partner | products | barrier (kcal/mol) | reaction energy (kcal/mol) |
|---|---|---|---|
| pyridine | C[Si](C)(C)[C@@]12C[C@@H]1[C@H]1C=C[C@@H]2N=C1 | 19.1 ± 0.9 | -22.7 ± 0.9 |
| hydrogen chloride | C=C(CCl)[Si](C)(C)C | 27.1 ± 0.6 | -43.8 ± 0.6 |
| boron trifluoride | C[Si](C)(C)F.FB(F)C1=CC1 | 30.6 ± 0.8 | -3.9 ± 0.8 |
| phosphine | C[Si](C)(C)[C@@H]1C[C@H]1P | 36.0 ± 0.6 | -46.5 ± 0.6 |
| ammonia | C[Si](C)(C)C1([NH3+])[CH-]C1 | 37.0 ± 0.6 | +35.1 ± 0.6 |
| ethanol | CCO[C@@H]1C[C@H]1[Si](C)(C)C | 40.9 ± 0.7 | -36.7 ± 0.7 |
| methylamine | C[Si](C)(C)C1(CN)CC1 | 44.6 ± 2.1 | -46.0 ± 0.6 |
| trimethylphosphine | C.CP(C)C1=C([Si](C)(C)C)C1 | 96.6 ± 0.8 | -9.8 ± 0.8 |

* * *

Substituent effects on [R]C1=CC1 with cyclopentadiene ([4+2] cycloaddition), calculated (gas phase, no zero-point energy; relative to separate molecules; lowest routes found)

R = trifluoromethoxy: C1=CCC=C1.FC(F)(F)OC1=CC1 → FC(F)(F)O[C@]12C[C@H]1[C@H]1C=C[C@@H]2C1

| R | barrier (kJ/mol) | reaction energy (kJ/mol) |
|---|---|---|
| 4-cyanophenyl | 32 ± 5 | -180 ± 5 |
| cyanomethyl | 35 ± 3 | -201 ± 3 |
| H | 36 ± 1 | -198 ± 1 |
| 2-thienyl | 38 ± 4 | -180 ± 4 |
| trifluoromethoxy | 40 ± 4 | -212 ± 4 |
| methyl | 44 ± 2 | -186 ± 2 |
| cyclopropyl | 44 ± 2 | -182 ± 2 |
=====
-- end --

Then I had my remaining practicum rotations. I told you about CEC and justice, but the other two were preaching and teaching and prophetic healing and deliverance. I of course was terrified of preaching and teaching because I actually had to write a 7 minute sermon and preach it to my peers. We all know that speaking in front of people is my own personal hell. I mean I took public speaking during the summer for a reason. We also had to pray on the microphone in the prayer room 2 times during our 6 week rotation. That part was just as scary. Both times my knees were shaking violently but I did it. I don’t think I will do it again anytime soon, but I did it. My sermon went pretty well all things considered. I was pretty sure I was not a preacher and after the class I definitely know that I am not, but I am totally fine with that. It was a really good experience though because they have a couple of teachers get up after you preach and give you feedback and as it turns out the feedback was actually very positive and edifying. One of the teachers got up and said that he really liked how I just talked to him. He said he hates when preachers get up and just preach at an audience. He compared me to Harry S. Truman and said that he had a gift of leadership where he was able to just talk to people and he was very popular because of it. He said that he thought I had that gift as well and offered to pray for me to receive the mantle of Harry S. Truman. I don’t really know what that means, but I never turn down prayer, especially from someone older who has been walking with Jesus longer than me. They actually recorded our sermon and emailed it to us but I can’t bring myself to watch it yet. Maybe one day…

The last rotation was prophetic, healing and deliverance. This one was probably my least favorite out of all of them but I think it’s just because it was at the end of the year and everything is just so busy with finals and papers and such. There was a really interesting week on dream interpretation though which I thought was really helpful. Then at the end we had to choose our concentration for next year. It was a very hard decision. We all got to listen to each of the concentration leaders give their spiel on their track and then choose which one we wanted to do. I was about 99% sure I was going to choose CEC but was leaving my heart open in case the Lord wanted to direct me elsewhere so I was praying and trying to discern very carefully during the spiels. The thing that made me choose CEC ultimately is that there was going to be a focus on curriculum writing and development. As soon as they said that I knew that the route I was supposed to go. That is the one area that I struggle with the most when I think about leading the next generation into the Lord’s battle. If you give me ready-made lessons I can teach those no problem. But as soon as you tell me you want me to write my own lesson, I will freak out. I already don’t think I hear very well from the Lord. So now you tell me you want me to try to hear for God’s chosen generation what He wants them to hear and learn? I still wonder why God thinks He can trust me with this precious generation but for some reason He does. And I just want to be faithful to the calling. So I know that part of it is going to be challenging and will probably open up all kinds of heart issues that I will not want to deal with, but I know that is where God wants me. So I am super excited for that next year. As far as I know 3rd year won’t look a whole lot different than this year. Our practicum will be our concentration so that will really only be the area we are split apart. We actually got to choose our classes ourselves this time. Which I hated! All of the classes sounded so good and I had such a hard time making the decision. But ultimately I can’t lose. Any of the classes would be awesome and I am happy with my final choices. I will let you know what they are next year ;) Also, in addition to being in our own discipleship small group, as 3rd years, we get to lead our own group. So I will be paired with another 3rd year student and we will have a group of either first or second year girls to disciple which is scary and exciting at the same time. I will find out who my partner will be and who my girls will be once school starts.

As for life outside of school, this has continued to be a season of transition for the nightwatch. I told you in a previous blog post about the new nightwatch schedule. Well as it turns out, the schedule has actually caused many people to leave the nightwatch and switch to days. This includes all the CEC families except for one so there has been quite a lot of shifting going on. I was thinking about it the other day and I realized that it truly was the Lord’s kindness that I had advance notice that my job would be ending. Because as it turns out, now with only 2 kids left on the nightwatch there wouldn’t have been a need for my position anyway. In fact, the girl that was my boss is actually switching to days because there is no need for her position either. So ultimately the Lord in His sovereignty knew what was happening and in His kindness gave me much advance notice, and for that I am very grateful. So now I only do CEC 1 day a week on Thursday. The kids are so fun though!

So I am not going to lie. This new schedule has not been an easy transition. The whole point of doing the nightwatch is that I was always a night owl. I hate getting up early and I hate going to bed early. But on this schedule, it’s basically like I am doing 6 a.ms. The prayer room is now at the beginning of my day which means I have to be very disciplined in what time I go to bed and what time I wake up. That is probably the thing I dislike the most. There have been days where I have toyed around with the idea of switching to days but ultimately the positives just far outweigh the negatives. And I think the 24/7 class really helped me because when it comes down to it, I have so many reasons for loving and doing the nightwatch, but ultimately it comes down to this. Jesus is worthy of worship at 3 in the morning. And He is worthy of me switching my life and my schedule around so I can give it to Him. I pray this season lasts forever. But even if it doesn’t, for however long He allows me to stay here and on the nightwatch, I will give Him all of my love and devotion. He is worthy.

Summer is going to be pretty low key and restful. I am going to be a camp counselor for the signs and wonders children’s camp here at IHOP. I am really looking forward to it. There are also a group of nightwatch students that remained here for the summer as well and we have planned a good mix of social activities as well as Bible study type things to keep our hearts burning and not lose the ground we took this past year. I am looking forward to running with these lovely ladies of the Lord. I plan to come home in August for a couple of weeks so I will let you know when I know for sure when I am coming. Looking forward to seeing ya’ll!